of various other important duties, necessary to at
proper adjustment of its concerns, and indispensable to its future welfare, in consequence of the long
suspension of pastoral cares, and the commencement of a new form of political government, was
more than usually devolves upon the minister of the
Gospel; more, indeed, than a single one in such a station could well perform, without incessant assiduity.
And the Doctor stood alone as the pastor. Of the
four ministers in connexion with the Church when
the war begun, he was the only one whom Providence permitted to take the oversight of it when
the war ceased: but he nevertheless cheerfully
undertook the difficult service to which his Master
had called him, and that service he discharged with
unwearied diligence and zeal.
While he was thus devoted to his congregation,
he also co-operated with the friends of science and
religion, to forward the accomplishment of an
object which was then in contemplation — the erection of a State University.
In a letter to the Rev. Dr. Romeyn, dated March
18, 1784, there is the following paragraph: — "That
evening when I parted with you, the Governors of
the College met, and a bill for erecting a University in the state of New-York was read to us. Many
observations upon the bill, in the form it then bore,
were made, and some alterations were strongly
urged. The alterations insisted upon were not
essential, with respect to the basis of the University, but only the form in which the matter was
managed. There is no opposition from any quarter
which occasions the least doubt but the business
will be conducted with that spirit of catholicism and
harmony, which will ensure a literary foundation of
importance to the Church and State. As soon as
the bill has obtained its proper alterations, and gone
through its different stages, I will endeavour to
obtain a copy for you, and send it over to you."
He felt, too, no little solicitude for the general
welfare of the Church to which he belonged, as
is apparent from another part of the same letter.
Having mildly animadverted upon the strong manner in which a respected clerical brother had
expressed himself in favour of Queen's College, he
adds — "For my part, I wish only for information,
and if I know my own heart, I am perfectly impartial and without the least prejudice in favour of one
place or seat of learning above another. My only
inquiry is, which place can be rendered most secure
for maintaining our blessed truths unadulterated, and
which — provided there are several methods which
in that respect are equally secure — is most easy,

# To do
How many lines further down contain "hydrogen"?

# Input
/*
Ring closure (ring of 6): 4 computed examples (electronic energies, gas phase; closed-shell steps only; from a machine-learned potential, ±0.6 kcal/mol)

(reaction energy; kcal/mol)
C=N/C=C(/CC)C(=C)C → CCC1=C(C)CCN=C1: -23.9
Nc1ccc(C(=C=O)CCl)cc1 → NC12C=CC(=C(CCl)C1=O)C=C2: 82.1
C=N/C=C1\C=CCOS1 → C1=NCC2C=C1SOC2: 26.2
O=C=C(CCO)c1ccccc1 → O=C1C(CCO)=C2C=CC1C=C2: 82.2


[1,4] shift of a group, calculated (electronic energies, gas phase; closed-shell steps only)

(reaction energy, barrier; kcal/mol)
CSC(=C=O)C[N+](=O)[O-] | CS(=O)C(=C=O)CN=O | +11 ± 1 | 60 ± 1
COC(=O)C(N)=O | COC(=[NH2+])C(=O)[O-] | +24 ± 1 | 61 ± 1
CS(=O)C(=O)C(=O)[N+](=O)[O-] | CS(=O)(=O)C(=O)C(=O)N=O | -12 ± 2 | 63 ± 2
N[C@@H]1COCCO[C@@]1(O)F | [O-][C@@](O)(F)[C@H]1COCC[NH2+]1 | +21 ± 1 | 67 ± 1
NC(=O)C(=O)OC(F)(F)F | [NH2+]=C(OC(F)(F)F)C(=O)[O-] | +30 ± 1 | 70 ± 1
CCCC(C)([SiH3])C(=O)C#N | CCC/C(C)=C(\[O-])C#[N+][SiH3] | +27 ± 1 | 71 ± 1


Calculated start, saddle point and product (gas phase, electronic energies; ±0.6 kcal/mol)

CCC(=N)CNC[SiH3] → C/C=C(/N)CNC[SiH3] ([1,3] hydrogen shift)

22
reactant, positions in Å
C -1.852 1.603 2.275
C -2.424 0.753 1.143
C -1.456 0.566 0.009
N -1.768 0.957 -1.161
C -0.130 -0.078 0.358
N 0.608 -0.487 -0.823
C 1.974 -0.913 -0.528
Si 2.845 -1.460 -2.099
H -0.995 1.122 2.745
H -1.532 2.576 1.904
H -2.601 1.766 3.047
H -3.320 1.213 0.732
H -2.703 -0.229 1.536
H -0.987 0.771 -1.792
H -0.310 -0.906 1.061
H 0.478 0.651 0.897
H 0.106 -1.238 -1.282
H 2.517 -0.059 -0.116
H 2.026 -1.708 0.231
H 2.952 -0.338 -3.047
H 4.193 -1.965 -1.770
H 2.063 -2.546 -2.728

22
transition state, 68.5 kcal/mol above the reactant
C -2.029 1.261 2.555
C -2.401 0.715 1.196
C -1.394 0.417 0.213
N -1.927 0.658 -0.962
C 0.020 -0.015 0.434
N 0.690 -0.414 -0.791
C 2.117 -0.677 -0.594
Si 2.914 -1.133 -2.232
H -1.448 0.558 3.162
H -1.445 2.179 2.468
H -2.926 1.507 3.122
H -2.908 1.064 -0.243
H -3.130 -0.093 1.218
H -1.543 0.216 -1.798
H 0.042 -0.790 1.212
H 0.550 0.846 0.851
H 0.251 -1.254 -1.147
H 2.586 0.242 -0.231
H 2.313 -1.447 0.165
H 2.953 0.038 -3.127
H 4.286 -1.629 -2.007
H 2.114 -2.200 -2.869

22
product, 3.6 kcal/mol relative to the reactant
C -2.014 -0.094 2.518
C -2.316 0.471 1.156
C -1.405 0.828 0.239
N -1.727 1.443 -0.978
C 0.074 0.676 0.430
N 0.637 -0.122 -0.661
C 2.089 -0.265 -0.566
Si 2.717 -1.323 -1.983
H -1.600 -1.102 2.469
H -1.312 0.522 3.080
H -2.928 -0.156 3.105
H -2.693 1.339 -1.244
H -3.361 0.621 0.906
H -1.108 1.147 -1.719
H 0.294 0.247 1.414
H 0.544 1.661 0.383
H 0.206 -1.039 -0.639
H 2.538 0.728 -0.644
H 2.419 -0.679 0.399
H 2.543 -0.625 -3.271
H 4.145 -1.646 -1.789
H 1.940 -2.581 -2.012

Changing bonds at start, saddle and product (Å; atoms numbered as listed): C2–H12 1.09, 1.57, 2.58; N4–H12 2.46, 1.28, 1.01
*/

# Result
1